'''
Calculated reactions, lowest barriers found (gas phase, electronic energies; relative to the pair in contact; products in contact; ±0.6 kcal/mol)

reaction, barrier, reaction energy (kcal/mol)
COC(=O)C1=CC1.[Br-] >> [CH2-]/C(=C/Br)C(=O)OC  34.7  13.7
COC(=O)C1=CC1.[Br-] >> [CH-]=C(CBr)C(=O)OC  35.1  20.0
COC(=O)C1=CC1.[Br-] >> [CH2-]/C(=C\Br)C(=O)OC  44.3  8.9
COC(=O)C1=CC1.[Br-] >> CBr.O=C([O-])C1=CC1  65.6  13.4
O=C(O)C1=CC1.[Br-] >> [O-]C(O)=C=CCBr  25.3  9.1
O=C(O)C1=CC1.[Br-] >> C=C/C(Br)=C(\[O-])O  34.1  -13.2
O=C(O)C1=CC1.[Br-] >> [CH2-]/C(=C/Br)C(=O)O  34.4  13.3
O=C(O)C1=CC1.[Br-] >> [CH2-]/C(=C\Br)C(=O)O  42.2  7.8
'''

Write out the line further up that has "contact; ±0.6".

Calculated reactions, lowest barriers found (gas phase, electronic energies; relative to the pair in contact; products in contact; ±0.6 kcal/mol)

Fighting a battle worth leaving

Abuser leaves unforgettable impact

Story by Audrey Haskins, staff writer

She understands what it means to struggle; to make violent efforts to get free from restraint. She does this most days in a house built from the items meant to feed an addiction. Needles of the past entwined together to form a roof. Bottles of liquor stack themselves to make the foundation. The tight coil of deluded words wrap around her neck while her siblings and beloved mother take on their own battles.

From her first memory he’s been a part of her family’s life. A man with a critical drug addiction is the one left to care for her mother, siblings, and herself. This addiction has led him to use his emotions as weapons to harm the people he promised to love. The struggles within her household are both mentally and physically challenging, but her personal perspective exemplifies hers as well as her family’s fight.

“It was from when I can first remember to about ten. Basically my parents would fight a lot,” she said. “One time he got so angry about something that he ended up getting a cane that I had from dance class and broke it on my grandmother’s head, and sprayed her in the face with febreze. Then he threw glasses and bowls against the wall.”

Occasional use turns into a habit, which in turn becomes an addiction. This lifestyle he led acted as a snowball effect that continued to grow and destroy everything in its path.

“I remember this part very clearly. We lived in an apartment and I knew the neighbor behind us, so whenever we needed help I would knock on the wall three times and then she’d come get us,” she said.

A substance can have a powerful effect on a person’s mind. Often people look for safety or an escape from those around them to be free from the damage someone with a drug addiction can cause.

“He would threaten my mom and say that he would kill us, kill my brother, my sister and me. You could tell it was drugs. That’s why he died, a drug overdose,” she said. “My grandpa would always tell my mom ‘he is your husband’ and try to stick up for him. I guess that’s why my mom felt obligated to stay with him.”

Many feel like they lose a sense of pride and aren’t being responsible if they stay with their abuser. They feel as if they are the problem if they leave their significant other, but the abuser is always the problem.

“Since the twins were so little they couldn’t do anything, so we would just have to kick him out a lot, but I mean he never did hit us or touch us, but he did hit my mom and she defended herself in the only ways she could.”

The significant other of the abuser often feel like failures or unworthy of their relationship when they truly deserve better. Many partners take on an extra heavy weight desperately trying to “fix” their situation. She recalls the last drastic moment she and her family had with the man she was supposed to rely on.

“I was in the car and we were leaving him, the twins were in the backseat and he pulled her out of the car and started choking her, so I jumped out of the passenger’s seat and ran to my aunt’s house down the street and told her to call the police. I slept there, and when I came back home they were together and everything was fine. I was angry. She finally left him when I was in 4th grade and she got with my new stepdad. Two weeks, or maybe two months after they split, he died,” she said.“I was scared, but I was more scared for the twins. I was worried for them being left or alone. Of course I was scared for my mom, but I knew she was strong.”

A situation has to hit like an explosion for some people to realize  they need to leave the person hurting them. Love is powerful but it does not show itself in screaming and punching. It shows itself when the decision to do what is best for both parties is made.

“When somebody hurts your loved one that much, you hate them. When he died, I didn’t shed a tear. Anybody can be a bad guy, even if you love them, they can still be awful,” she said.

To go through watching one’s significant other destroy themselves is unfair. Her mother went through the pain of losing him before he had even passed. She has learned from her mother’s struggle and knows exactly what she will do if she is ever put in that situation.

“If someone is that toxic and abusive, don’t stick around and wait for them to get better because they won’t. If you keep bringing them back, they’re gonna think they can keep coming back,” she said. “I would drop them immediately. It’s so negative. Most people on drugs are angry all the time, and it’s just in general very unhealthy. I know to stay away from them and to stay away from people on them because it never ends up being an okay situation.”

Many feel like they are undeserving of help. They feel like if they go to seek it that they are failures and they don’t know what to expect from treatment given to them. Most of all, they are unsure of how to live without the substance, but it is possible.

“It’s a very hard battle to fight because your body is so used to it, but once you get rid of it you feel amazing,” she said.”Get help from loved ones, seek help at a successful rehabilitation center.”

If you are seeking help, or need resources, click here.

*Subject has chosen to remain anonymous